== Input ==
Isomers by computed energy, kcal/mol (gas phase, electronic energies; best shapes found)

CC1=C(N)[C@@H](O)[C@@](C)(N)[C@H]1F < C[C@H]1C(=N)[C@@H](O)[C@@](C)(N)[C@H]1F < CC[C@H](F)[C@](C)(N)[C@H](O)C#N < CC(=N)[C@@H](F)[C@@H](C)/C(N)=C/O
0.0, 4.9 ± 0.8, 10.4 ± 0.8, 18.6 ± 0.8

---

CC[SiH2]N1CSSCC1F < CC[SiH2]N1CS[C@H](S)[C@H]1F < CC[SiH2]SCNC(F)C=S < CC[SiH2]N(CS)C(F)C=S
0.0, 4.6 ± 0.7, 22.3 ± 0.7, 26.1 ± 0.7

---

C=C1N=CC=C1[C@@H]1S[C@H]1C < C=C1N=C[C@@]23C[C@H](S)[C@@H]2[C@@H]13 < CC1=N[C@@H]2S[C@@H](C)[C@@H]3C1=C32 < CC1=C=C(/C=C(/C)S)C=N1 < C=C1N=CC2=C1[C@H]2[C@H](C)S < C[C@@H]1SCC2=NCC3=C2[C@H]31 < C[C@H](S)[C@H]1C2=CN=C3C[C@@]231
0.0, 25.0 ± 0.7, 53.9 ± 0.7, 60.6 ± 2.1, 66.0 ± 0.7, 69.8 ± 0.7, 99.0 ± 0.7

---

CN/C(C)=N/C(C)(C)F < CNC1CN1C(C)(C)F < [CH2-]/[N+](=C\NC)C(C)(C)F
0.0, 26.2 ± 0.6, 54.1 ± 0.6

---

C=NC(CC=N)C(C)=O < C=CNC(N=C)C(C)=O < C=CNO/C(C)=C/N=C
0.0, 1.3 ± 0.6, 51.1 ± 0.6

---

CN(CCS)C(F)=S < CN(CCF)C(=S)S < CN1CCSC1(F)S < C[NH+]1CCSC1(F)[S-] < C=CN(C)C(F)(S)S
0.0, 1.8 ± 0.6, 2.8 ± 0.6, 18.3 ± 0.6, 23.7 ± 0.6

---

CO/N=C/C(C)PO < CON/C=C(/C)PO < CON[C@H]1OP[C@@H]1C
0.0, 14.0 ± 0.6, 17.6 ± 0.6

---

CNCN(O)C(C)=N < CNC/[N+]([O-])=C(/C)N < C=C(N)N(O)CNC
0.0, 5.7 ± 0.6, 10.8 ± 0.6

---

C/N=C\[C@H]1P[C@@H]1C ≈ CNC1=CC(C)P1 < C/N=C/[C@H]1C[C@H]1P < CN=C=CC(C)P < CC1C=[C-][NH+](C)P1
0.0, 0.0, 10.4 ± 0.5, 11.1 ± 0.5, 38.7 ± 0.5

---

C/C=C/N(C)[SiH2]F < CN[SiH2]/C=C(/C)F < C[C@H](F)[C@H]1[SiH2]N1C
0.0, 42.6 ± 0.5, 71.6 ± 0.5

== To do ==
Keep only the lines above with "CNCN".

== Result ==
CNCN(O)C(C)=N < CNC/[N+]([O-])=C(/C)N < C=C(N)N(O)CNC

"The harvest is great, but the workers are few."
Matthew 9:37

Don & Lori Wolabaugh
Don and Lori are the Senior Pastors and founders of Harvest Chapel. They have been actively involved in pastoral ministry for over 35 years and have a heart for this region with a strong desire to see people walking in kingdom authority.
Their passion is to teach and train the Body of Christ in their identity in Jesus and empower them to impact the world for Him. Surrounded by wonderful people with amazing giftings, they have worked to empower and encourage those around them. On this page, you will have the opportunity to learn more about their pastoral staff and invite one of them to be a speaker at your next event.
Together, they are working to make a difference in the Kingdom!

Don Wolabaugh
Pastor Don has a fathers heart and a passion to raise up sons and daughters to carry the “Gospel of the Kingdom” to the nations. Senior Pastor and founder of Harvest Chapel, he has been actively involved in pastoral ministry for over 40 years and has a strong desire to see people walking in kingdom authority.
His passion is to teach and train the Body of Christ in their identity in Jesus and empower them to impact the world for Him.

Matthew Smith
Matt serves as our Lead Pastor of the Abbottstown Campus. He has a heart to see people walking in their created value as sons and daughters of God. God has placed a passion inside of Matt that continues to burn brightly. Matt is a graduate of Bethel School of Supernatural Ministry. Matt is married to Pastor Anna, who also serves at Harvest as one of our staff pastors.

Anna Smith
Anna Smith, along with her husband Matt, is the Lead Pastor of Harvest Chapel Abbottstown. Though a graduate of Global Celebration School of Supernatural Ministry, her life of full-time ministry began as a child growing up in central Pennsylvania with her evangelist parents and 3 sisters with whom she has traveled all across the country hosting tent revivals and seeing the message of Jesus bring souls into the Kingdom of Heaven.
Anna was filled with the Holy Spirit at the age of 4 and from that has cultivated a deep love for God and in turn, a deep love for people. She is passionate about spiritual growth and teaching believers how to fully walk in the fullness of their God given callings.
With a creative heart, Anna walks in the prophetic and a calling in worship and intercession. She leads worship, is in charge of Altar Ministry, oversees the Marriage and Women's Ministries and leads our once a month Monday Remnant Night (Harp & Bowl style prayer and worship.)
Anna is passionate about bringing a message of Hope to the women in the body of Christ to be awakened to the fullness of who they are and what it means to truly walk as a daughter of King Jesus.

Dave Miller
Dave Miller has a contagious zeal to see people walk in the victorious value that God has created them to be.
He is the founder of Ministry Motorsports, a raceway ministry where he runs a “Legend series” car #93. It is his passion for the lost that causes him to go beyond the walls of the church to the pits of the speedways. As Associate Pastor, Dave oversees many operations of the church. He is married to his lovely wife Kim for over 30 years. Together they have two children and five grandchildren, all active in ministry.

Tyler Wagner
Tyler serves as our Youth/Community Life Pastor. He has a passion to see the hearts of young people transformed, walking in freedom, and knowing who they are in Christ. He believes that there is no such thing as a jr. Holy Spirit and that these young sons and daughters don't have to wait till their older to make an impact. As our Community Life director, he has a passion to not just be part of the church, but to be the church. Tyler has a heart to see people come together to be the hands and feet of Jesus to not only make an impact in our local churches but also in our local communities! There are people that are lost and broken and we have the answer burning on the inside of us and His name is Jesus. It's time to be love in action! Tyler is married to his lovely wife Amanda for over 10 years, together they have two children Braylee and Asher.